I returned home from the show in Baltimore Monday evening, and I’ve been in a numb haze ever since, so that’s why it’s taken until today for me to get back to the blog and give you folks a report of my experiences. That and the fact that I had to work up a cover for FANTASTIC FOUR #522 before I could do anything else. But I’m feeling a bit more alive this morning, so here’s the scoop:
First off– I didn’t take any pictures, unfortunately. I never felt as though I had the opportunity. I was either stuck at my table signing comics or working on a list of commission sketches that was filled to over-my-capacity in the first 10 minutes of the first day of the show– or I was traveling to or AT dinner each night and didn’t feel like dragging my digital camera along. So, it ended up being useless extra weight in my bags. Oh, well– there’s plenty of pictures from the show in other con reports across the web if you care to search for them.
I drove up to Richmond, VA on Thursday afternoon and arrived at my brother Matt’s house just a few minutes before he did. I called him on my cell phone as I got close to Richmond, and he was able to get off of work and meet me promptly. We immediately headed out and hit NOSTALGIA PLUS, Matt’s LCS (as well as MINE, when I was a student at VCU years back). It was great to see Marvin and Marsha– the proprietors– again, and I was able to pick up a couple of comics that I had missed lately (like Jay Faerber’s new NOBLE CAUSES series… now in FULL COLOR!!). Then we stopped by BEST BUY to look around before we met Matt’s wife Suzanne for dinner. I picked up a 2 disc set of 17 episodes of the old Fleisher Bros. SUPERMAN cartoons on DVD. I’ve always wanted to own these cartoons, and it’s great to have them on digital disc. The three of us hit a local mexican restaurant for a great dinner (the name escapes me) before heading back to Matt and Suzanne’s house for a late night of watching the NFL season opener between the Patriots and the Colts and playing computer games until around 2:30 am. I left the house the next day when Matt and Suzanne left to go to work (around 8:30) and went to the train station to wait for my train.
The three hour train ride up to Baltimore was great. I got a business-class ticket, and the leg room and the fact that the seat backs reclined made for nice comfortable and nap-worthy travel. I brought stuff to read, but never got to it because I was so sleepy from the night before. Arriving in Baltimore three hours later, I took a cab to the hotel where I met up with my bud Todd Dezago, and shortly thereafter, my room mate for the weekend, Ford Gilmore. We all met in the hotel lobby at 8 pm for the annual MACARONI GRILL dinner that show hosts Marc and Bonnie Nathan have each year. It was meant to be just for invited guests– but there were some extra folks that made their way along with us– and in the end, it looked as though about 50 or so folks ended up at the restaurant. The wait-staff looked shocked at first, but they were incredible and handled the whole gang with speed, efficiency and good humor. It was a great dinner, and was really one of the highlights of the weekend. Just tons of fun. The night ended in the hotel bar where I was introduced to an idol of mine, HOWARD CHAYKIN by Ford– and to my astonishment, Mr. Chaykin went on to praise my work, which made my head swim and my knees buckle. Out of everything that happened this past weekend, that will be the ONE THING that stays with me if everything else fades to the recesses of my dull mind– that the great Howard Chaykin likes my work. As someone who has loved HIS work since his original IRON WOLF days at DC, this was just amazing.
The show itself– I can’t tell you too much about. It was a blur, really. As I said, my commission sketch list filled up immediately (in fact, after about the first 10, I started telling folks I would take their names, but couldn’t promise anything) so I had my head down drawing or signing comics the whole time of each day of the show. It was very difficult to get many commissions done, because after 12 years working full-time in the comics biz, I’ve had a LOT of work published, and that makes for a LOT of comic book signing. And there were SOME FOLKS who seemed to have every comic I’d ever drawn and every comic book COVER I’d ever drawn all in one huge stack for me to sign. This happened several times each day, and that REALLY makes for a blur in time. It’s numbing to sign a stack of 120 comics at one pop.
Here’s a list of some of the highlights and lowlights of the show itself:
*So many folks coming up to me and telling me that they read the blog and enjoy it. It’s very gratifying to hear– and to those folks to did so, thank you again for the encouragement!! Those well wishes really made my day.
*There seemed to be a ton of kids at the show. I was really thrilled to see so many children– and in particular so many girls. I did WONDER WOMAN head sketches for a two really adorable sisters named Olivia and Sophie. I was also on a panel about the “MAKING OF COMICS” for kids to attend– and there were actually several children there (although there were many more adults…).
*There was a visually impaired guy at the show and he had a seeing-eye dog that was a young Black Lab. They walked past the table and my eyes fixed right on the dog (’cause I loves animals so much). It was amusing to see him looking around in all directions with this amazing, puzzled look on his face. It’s like he was thinking “Where the hell are we, and why are all these people milling around…?” He really looked kind of confused, but he was still doing a great job of navigating the crowds for his human. It was very sweet to see.
*Just the overall, general kindness and friendliness of the fans that came to my booth all weekend. They were really great, warm folks who are very enthusiastic about comics, and let me know how much they enjoy what I’m doing. That’s an incredibly gratifying thing to hear– and it’s wonderful to know that there are folks out there who keep up with my projects and enjoy them. It’s knowing that that helps with the long, solitary and lonely hours I spend sometimes here in the studio working with very little outside contact. So thanks to all who came by.
*None at the show, really. The only lowlight of the ENTIRE weekend was that there was a series of Baltimore ORIOLES and New York YANKEES games happening Friday-Sunday, and the ORIOLES stadium is right next to the Convention Center, and the area was inundated with Yankees fans. I saw a lot of bad behavior from these folks. In one UP-CLOSE instance, I was on an elevator in the hotel with Todd Dezago and Craig Rousseau, and Craig (hailing from Boston) had a RED SOX jersey on. Several Yankees fans got on the elevator, and one of them turned around and started berating Craig– right up in his face. Fortunately, they came to their floor before the guy could finish his tirade. It was astonishing how sports rivalries can make folks so damned rude. But there were many instances I was witness to of the folks from NYC yelling an jeering at people. I was embarrassed for their city, really. I’ve been to NY many times, and never encountered anything like it. It’s too bad that’s the impression they give of their home town to people from other cities.
Saturday night, I had dinner with Mark Waid, Todd and Craig at a corner sports bar. They had these incredible Ceaser Salad wraps which I had never seen before. They tasted terrific. It was a great dinner and great conversation until the game that night let out, and the place was flooded with loud baseball fans. We hightailed it out back to the hotel and ended the evening with a few drinks, before I headed up to try to pencil as many commissions as I could for inking the next day.
____________
Calculated relative energies of isomers, kJ/mol (electronic energies, gas phase; best shapes found; ±3 kJ/mol)

isomer,energy
C=C1CCC(N)C1=C=C=S,0
C=C(CC)C(=C=C=S)C=N,55
C=C(C=C=C=S)CCC=N,58
CC(=C=C=C=S)CCC=N,83
C=C1CCC2NC(S)=C=C12,85
NC1CCC2=C1C#CSC2,109
____________
The text goes on here.
Sunday night’s meal ended the show in wonderful fashion. A gang of us that included me, Scott Kurtz and his wife Angela, Robert Kirkman and his wife, Frank Cho, Jeff Parker, Ford Gilmore, and a retailer named Carr (I forget his last name) all cabbed it over to Little Italy to a wonderful restaurant called LUIGI PETTIE. The waitresses were incredibly beautiful (our waitress reminded me of a young Fran Drescher — even her voice. I LOVE Fran Drescher), and the food was just as incredible. It was the perfect way to wind up the show. Jeff, Ford and I all walked back to the hotel to take in some local sights as a way to help work off the meal. The nights are starting to get nice and cool, so it was a great after-dinner stroll. The waterfront (Inner Harbor) area is really lovely.

Here’s Jeff Parker, me, and Frank Cho at LUIGI PETTIE. I nabbed this from Scott Kurtz’s Moblog on his PVP site. Hope you don’t mind the theft, Scott…!
Monday morning, I had a quiet breakfast with Jeff Parker (an old studio mate). We took a brisk walk to a local pub/restaurant named BURKE’S to get some local Baltimore flavor in atmosphere and food before I hit the train station to come back to Richmond and then drive the 3 hours back home to Durham.
I want to make a big, public THANK YOU to Marc and Bonnie Nathan for a wonderful time and a wonderful show. It’s the first time I’ve actually been able to MAKE the show– and it was worth the wait. Friday night, Bonnie asked all the artists to work up a DONALD DUCK drawing with Marc as a “thank you”. I didn’t get to do it over the weekend, but I’m glad, because I was able to come home and put more time into one that I’ll mail to him this week. I’m posting it here to show you. It’s taking the place of the photos I didn’t take.

OK– I’ve rambled enough for one day.